Friday Tragedy: The US Debt Limit Explained


Well-Known Member
The fact that we are here today to debate raising America’s debt limit is a sign of leadership failure. It is a sign that the U.S. Government can’t pay its own bills. It is a sign that we now depend on ongoing financial assistance from foreign countries to finance our Government’s reckless fiscal policies. Increasing America’s debt weakens us domestically and internationally. Leadership means that ‘the buck stops here. Instead, Washington is shifting the burden of bad choices today onto the backs of our children and grandchildren. America has a debt problem and a failure of leadership. Americans deserve better.
-Senator Obama, 2006

Friday Tragedy: The US Debt Limit Explained

Submitted by Tyler Durden on 01/27/2012 18:19 -0500

Ordinarily this space would be reserved for Friday humor, but unfortunately, this is nothing short of a tragedy, especially since as of today the US debt target is $16.394 trillion, a number which will be breached before the end of the year, and possibly before the presidential election in November. As a reminder, in 2011, the US economy grew by 1.7%. It almost, but not quite, offset the growth of US debt held by the public, which grew at a brisk 11.3% pace in the past year...



Well-Known Member
first of all, it's saturday.

second of all, a nation's finances work much different than a family's finances.

finally, let's look at which policies lead to the explosion of debt:

coincides with the implementation of tickle down economics, once reagan told the uber-wealthy they didn't have to pay their fair share.

as a result, we see the uber-wealthy getting even more uber-wealthy.

it shouldn't take a fucking einstein to figure this out.

now go ahead, cry "class warfare" because i pointed out facts.


Well-Known Member
first of all, it's saturday.

second of all, a nation's finances work much different than a family's finances.

finally, let's look at which policies lead to the explosion of debt:

coincides with the implementation of tickle down economics, once reagan told the uber-wealthy they didn't have to pay their fair share.

as a result, we see the uber-wealthy getting even more uber-wealthy.

it shouldn't take a fucking einstein to figure this out.

now go ahead, cry "class warfare" because i pointed out facts.

well, I don't disagree with you, but our 'leaders' should be able to realize, if the wealthy aren't paying their share and tax receipts are decreasing, they should control their spending instead of letting it get higher every year. Its all the politicians, not just Obama, and Reagan probably did start it. I was just going off the contradiction of Obama's speech in 2006, I guess hes learned a lot since then since being a naive freshman senator? Maybe he didn't have enough experience for the job he took on contrasting his 2006 stance to today (stark opposite)

Canna Sylvan

Well-Known Member
It also couldn't be the fact computers and mass communication were taking off faster than ever before? We're now quickly reaching the limits of silicon and coincidently, the economy is going to hell. The 1% are losing money at much higher rates too... Naw, let's blame the dude who thought we were under control of our E.T. masters.

Technocracy is the political theory of how technology, from the plow to computers has driven production much faster than it can be utilized. All our automation and instant communication has stagnated growth. You can't produce more than people have the means to consume. Even if there's a demand. The ones in charge realized this. Which is why employment is so low too. Potential output far exceeds employment needs.


Well-Known Member
well, I don't disagree with you, but our 'leaders' should be able to realize, if the wealthy aren't paying their share and tax receipts are decreasing, they should control their spending instead of letting it get higher every year. Its all the politicians, not just Obama, and Reagan probably did start it. I was just going off the contradiction of Obama's speech in 2006, I guess hes learned a lot since then since being a naive freshman senator? Maybe he didn't have enough experience for the job he took on contrasting his 2006 stance to today (stark opposite)
the vote on the debt ceiling is mainly a political vote. i believe obama did vote to raise the debt ceiling as a senator one of the next two times it was held, and i also believe that his opposition was to the wars in iraq and afghanistan being counted as "emergency funding" and not really being counted to the debt. i believe he changed his vote when they changed the way the war was paid for.

i disagree with you on your conclusion that because we had one fuck up, we should fuck up again to fix it. we fucked up when we let an exponential amount of the wealth go to the top, we should not try to fix it by fucking up and putting an effective tax increase on the middle class by cutting services that they are more dependent on now that we stagnated their wages via our original fuck up.

i would much prefer we cut wasteful spending like unnecessary wars and tax cuts that do not create jobs and add to the deficit. cut oil subsidies for companies that make record profits, pay no taxes, and pass the end cost onto the consumer. i am even for reforming the big ones like SS and medicare via means testing and other ways.

based on your latest started threads, i am guessing you just want to bash obama though, and my words are wasted.


Well-Known Member
the vote on the debt ceiling is mainly a political vote. i believe obama did vote to raise the debt ceiling as a senator one of the next two times it was held, and i also believe that his opposition was to the wars in iraq and afghanistan being counted as "emergency funding" and not really being counted to the debt. i believe he changed his vote when they changed the way the war was paid for.

i disagree with you on your conclusion that because we had one fuck up, we should fuck up again to fix it. we fucked up when we let an exponential amount of the wealth go to the top, we should not try to fix it by fucking up and putting an effective tax increase on the middle class by cutting services that they are more dependent on now that we stagnated their wages via our original fuck up.

i would much prefer we cut wasteful spending like unnecessary wars and tax cuts that do not create jobs and add to the deficit. cut oil subsidies for companies that make record profits, pay no taxes, and pass the end cost onto the consumer. i am even for reforming the big ones like SS and medicare via means testing and other ways.

based on your latest started threads, i am guessing you just want to bash obama though, and my words are wasted.
no, I am listening. I figured the best way to counter you and Dan who were constantly criticizing Ron Paul, was to put you on the defensive by pointing out problems with the current administration. Also, I am not putting a how or why on the debt came to be, but it does exist. Every year since like 1980, the total deficit has gone up like crazy. The interest on our debt alone will be about $225 Billion, as seen on the US Debt Clock here

What I don't think you realize, is you say you want to protect the services that the middle class need so you justify spending each year, but by continuing this debt there will be only 1 answer to come which will be bankruptcy, what do you think will happen to the services to the poor and middle class once we are bankrupt? Hint, the dollar will collapse and your paper won't be worth anything and well have a 3rd world country.

Its just a runaway train and people are addicted to this debt, don't realize the consequences will be much higher in the future, and not only that will be passed on to the next generation.


Well-Known Member
Most of all the financial problems in this country can be solved by nailing the fuck out of the rich. Let them pay 50-70% in taxes, I am sure most people would still gladly trade places. Class warfare has been going on forever, right along with wealth distribution, the rich just want to trick you into thinking it's them giving it to us, not the other way around.


Well-Known Member
I figured the best way to counter you and Dan who were constantly criticizing Ron Paul, was to put you on the defensive by pointing out problems with the current administration.
That's called redirection. That doesn't excuse Paul for anything. Paul is one of the largest supporters of the rich. Obama, like all candidates including RP are going to make a ton of promises they will never keep in order to be elected, because people NEED to be fed a ton of BS in this country. On top of that, inevitably they will all be privy to more information once elected into office.

Obama has not lived up to a lot of things, and in many respects it pisses me off. But I am not about to vote somebody like RP or Mittens in over Obama just because he hasn't followed through with everything. If you think it's bad that he hasn't done that, elect RP and wait to see what he DOESN'T do because to be honest, it's going to be about everything he's banked on.


Well-Known Member
What I don't think you realize, is you say you want to protect the services that the middle class need so you justify spending each year, but by continuing this debt there will be only 1 answer to come which will be bankruptcy, what do you think will happen to the services to the poor and middle class once we are bankrupt? Hint, the dollar will collapse and your paper won't be worth anything and well have a 3rd world country.

Its just a runaway train
the services the middle class benefit from did not cause the explosion of debt. SS and medicare were in effect well before the debt started to balloon. so was unemployment insurance and other components of the social safety net.

if that graph started ballooning upwards upon implementation and expansion of the social safety net, i would buy your take on things. as it is, that graph blows up when you add in "free market" "supply side" "trickle down" "reaganomics"...whaever you want to call it. coincidentally, the rich get richer at an exponential pace (as happened before the great depression).

i just think you are a bit misguided in thinking that the only way to deal with this problem is to kill what did not cause it.


Active Member
Agreed raising the debt ceiling is a political vote, fostered by the post-bush republican house, since the tea party has become increasing influential. But tbh why do we need to be borrowing? WHY DO WE HAVE DEBT? Thats a question, and people are afraid to cut any money in the national budget. Instead of slashing costs, obama tried to stimulate the economy, By borrowing more money, to create more money for the people ie stimulating job creation so everybody would be employed. But how effective can it be, Obama has increased the debt more then any other president. On a one on one basis, W. spent 4.858 trillion in his two terms (1.66 billion a day). Whereas Obama has spent 3.445 trillion in his first two years (5 billion a day). Thats the contrast and the result of stimulus plans and bailing out mismanaged companies has resulted in 2.5 million jobs, but also a loss of 2 million jobs. Furthermore the jobs created are state sevices, bus drivers and what not. Obama inherited this problem by W. but we see democrats saying obama hasn't solved the problem but has added at a much slower pace then W. Is completely out, adding to the debt at almost 4 times faster than W.

The debt limit can be raised as much as we want, it won't make a difference, our actual debt is the problem not this debt limit political crap. Its time for us to realise we cant afford to keep spending.


Active Member
I Know why we have debt... you know what I meant.. = = I understand economics.. :) I understand the borrowing process, what I don't understand are all the reasons we apparently HAVE to borrow.

EDIT: Mind you that clip, inspires hate. Which I would justly stand behind. The economics of policy making are too much. :(


Well-Known Member
Uncle Buck,

When the economy crashes, senior citizens and welfare recipients have no checks, there is rioting in the streets and total chaos, will you still feel comfortable blaming it on the Republicans?

Because our debt is totally out of control. Obama submitted a budget that was so fiscally irresponsible he couldnt even get a DEMOCRAT to vote for it.

We are in serious financial trouble and Obama promised to get us on the right trick within 1 term as president. Our spending is worse after 3 years, not better.

We currently have a DEMOCRAT in the white house who's idea to fix it is to stiff the rich for a couple percentage points more and call it a day. Meanwhile, it will not significantly affect the massive deficit we are piling on to the debt every year which has gone from 9 trillion to 16 trillion dollars in less than 3 years.

It is obvious we need liberals like you to sit around and not address the problem but to simply blame the other side and declare the debate won...


Active Member
Taxing the rich isn't the solution. The truth is the rich facilitate our economy and grow it. With help from the middle class and lower class. They are not taking advantage. It is because of the rich we are the prosperous nation it is today, If we were to strip the rich of their money, we are stripping the ability to invest freely, and instead have their money put into bullshit stimulus solutions. The strategy of the rich is to make everyone more wealthy including themselves. You can argue rich people are selfish because they want to hold onto their money. Why wouldn't they this is money that they made or their forefathers made. It is rightfully theirs? You can say the rich have a tax shelter that prevents them from paying too much tax, but they pay the largest amount of tax than any other group in america. We should tax the corporations. I'm totally against taht they don't. I'm not anti corporation, corporations have given us this beautiful rich nation. But corporate personhood should include proper taxation.


Well-Known Member

  • e should tax the corporations. I'm totally against taht they don't. I'm not anti corporation, corporations have given us this beautiful rich nation. But corporate personhood should include proper taxation.​

That just raises the prices for the citizens.

The corporations will simply pass the tax on to the consumers.

So, you are raising taxes on the people again.

By the way, we have the highest corporate taxes in the world already.


Well-Known Member
Taxing the rich isn't the solution. The truth is the rich facilitate our economy and grow it. With help from the middle class and lower class. They are not taking advantage. It is because of the rich we are the prosperous nation it is today, If we were to strip the rich of their money, we are stripping the ability to invest freely, and instead have their money put into bullshit stimulus solutions. The strategy of the rich is to make everyone more wealthy including themselves. You can argue rich people are selfish because they want to hold onto their money. Why wouldn't they this is money that they made or their forefathers made. It is rightfully theirs? You can say the rich have a tax shelter that prevents them from paying too much tax, but they pay the largest amount of tax than any other group in america. We should tax the corporations. I'm totally against taht they don't. I'm not anti corporation, corporations have given us this beautiful rich nation. But corporate personhood should include proper taxation.

This is the rain dance of the republican. Pray and see to it that the rich get sacrifices of virgins and approval. Eventualy the rich will make it rain. If the "rich" were removed in their entirety next week, the following week anther set of people will be rich - rich people are a continuously renewable resource. I think there is a weird double standard between the rich and the poor. For some reason it is believed that the more money the rich have, the more they will work, yet the people who believe that also believe that the more money the poor have the less they will work.


Well-Known Member
Do me a favor, stick that chart on top of one that charts government spending since 1973.

Trickle down economics doesn't work, I agree. The solution, however, is not raising taxes but is lowering taxes on everybody to a fair and equal rate as well as decrease in government spending. The money government spends always ends in the hands of the rich. Often times they lend it back to the government and make even more money off of it.

Pretty sweet gig if you ask me.


Active Member
That just raises the prices for the citizens.

The corporations will simply pass the tax on to the consumers.

So, you are raising taxes on the people again.

By the way, we have the highest corporate taxes in the world already.
Do we? I havn't checked that, I just assumed because alot of banks and industry corporations paid less tax that whats in my wallet.

Sure they will raise prices against the consumer, but what I'm basically arguing is that income tax isnt the answer. All I'm saying is the federal system could learn from the states without an individual income tax. Also texas runs without an income or corporation income tax, and is run on the gross margins tax on businesses.
This is the rain dance of the republican. Pray and see to it that the rich get sacrifices of virgins and approval. Eventualy the rich will make it rain. If the "rich" were removed in their entirety next week, the following week anther set of people will be rich - rich people are a continuously renewable resource. I think there is a weird double standard between the rich and the poor. For some reason it is believed that the more money the rich have, the more they will work, yet the people who believe that also believe that the more money the poor have the less they will work.
I disagree with that the more money the rich have the more they work. The don't work so much, they hire other people to work, its their money that stimulates the economy. = = If you removed the "wealthy" the higher middle income people would be "wealthy" since the margins of who is wealthy and who isn't change.. I don't understand your argument.

I'd like to point out another flaw in our democracy. Lobbying, Insider trading.. why is it legal? Seriously? It just distorts the free market, I mean come on we have to do something. Like when that crackhead Pelosi making money in the background. Or when we bailout organizations "Too big to fail".


Well-Known Member
-Senator Obama, 2006

Friday Tragedy: The US Debt Limit Explained

Submitted by Tyler Durden on 01/27/2012 18:19 -0500

Ordinarily this space would be reserved for Friday humor, but unfortunately, this is nothing short of a tragedy, especially since as of today the US debt target is $16.394 trillion, a number which will be breached before the end of the year, and possibly before the presidential election in November. As a reminder, in 2011, the US economy grew by 1.7%. It almost, but not quite, offset the growth of US debt held by the public, which grew at a brisk 11.3% pace in the past year...




Well-Known Member
this is retarded.

we can clearly see exactly where the debt started ballooning and why.

the solution? fix it on the backs of the middle class and working poor who in no way caused the problem.

basically, just double down on the idiocy that started the problem.


[To do]
Write out the material below again, unchanged.

[Input]
+++
Calculated reaction path (electronic energies, gas phase; machine-learned potential, ±0.4 kcal/mol)

CC(C)[C@@H](O)[C@](C)(O)CO → C/C(CO)=C(\O)C(C)C.O (loss of water)

26
reactant, positions in Å
C 0.4 -1.8 -1.0
C -0.6 -1.2 -0.0
C -1.2 -2.3 0.9
C -0.1 -0.0 0.9
O 1.0 -0.5 1.8
C 0.3 1.3 0.3
C 1.6 1.3 -0.5
O 0.5 2.2 1.4
C -0.8 1.9 -0.5
O -0.9 1.3 -1.8
H 1.3 -2.1 -0.5
H 0.7 -1.1 -1.8
H 0.0 -2.6 -1.4
H -1.4 -0.7 -0.6
H -1.6 -3.0 0.3
H -1.9 -1.9 1.6
H -0.4 -2.7 1.5
H -0.9 0.2 1.6
H 1.7 -0.8 1.2
H 2.4 0.9 0.0
H 1.5 0.7 -1.5
H 1.9 2.3 -0.8
H 1.0 1.7 2.0
H -1.7 1.8 0.0
H -0.6 3.0 -0.6
H -1.6 1.8 -2.3

26
transition state, 72.8 kcal/mol above the reactant
C -0.2 -2.1 -1.1
C -0.8 -1.2 -0.0
C -1.4 -2.0 1.1
C 0.3 -0.2 0.6
O 1.4 -0.9 1.1
C 0.5 1.1 0.0
C 1.9 1.7 0.1
O -0.4 1.9 1.6
C -0.5 1.7 -0.9
O -0.2 1.1 -2.2
H 0.6 -2.7 -0.7
H 0.3 -1.5 -1.9
H -0.9 -2.7 -1.5
H -1.5 -0.6 -0.4
H -2.1 -2.7 0.7
H -1.9 -1.4 1.9
H -0.6 -2.6 1.6
H -0.2 0.6 1.5
H 1.9 -1.4 0.4
H 2.4 1.3 0.9
H 2.4 1.3 -0.8
H 1.8 2.7 0.0
H 0.2 2.4 2.3
H -1.5 1.5 -0.6
H -0.3 2.8 -0.9
H -0.7 1.6 -2.8

26
product, 6.2 kcal/mol relative to the reactant
C -0.1 -2.3 -1.2
C -0.6 -1.2 -0.2
C -1.2 -1.8 1.1
C 0.6 -0.3 0.2
O 1.6 -0.8 0.9
C 0.7 1.0 -0.3
C 2.0 1.8 0.0
O -1.1 1.5 2.3
C -0.3 1.6 -1.1
O -0.1 1.2 -2.5
H 0.6 -2.9 -0.7
H 0.3 -1.8 -2.1
H -1.0 -2.9 -1.4
H -1.3 -0.6 -0.7
H -2.1 -2.4 0.8
H -1.6 -1.0 1.8
H -0.5 -2.5 1.6
H -0.5 1.3 1.7
H 1.3 -1.7 1.2
H 2.7 1.2 0.7
H 2.5 2.0 -0.9
H 1.7 2.7 0.5
H -0.7 1.8 3.1
H -1.3 1.4 -0.8
H -0.2 2.7 -1.1
H -0.7 1.7 -3.1

Bond lengths, start to saddle to product (Å; atoms in order): C4–H18 1.09, 1.33, 2.42; C6–O8 1.43, 2.02, 3.24; O8–H18 2.44, 1.34, 0.96

* * *

Calculated reactions, lowest barriers found (electronic energies, gas phase; closed-shell steps only; from a machine-learned potential)

From CC1=NO[C@](C)(F)[C@H]2CN12

| product | reaction energy (eV) | barrier (eV) | kind |
|---|---|---|---|
| CC1=NOC(C)(F)C(C)=N1 | -1.00 ± 0.03 | 2.19 ± 0.09 |  |
| CC1=NC[C@H]2N1O[C@]2(C)F | -0.31 ± 0.03 | 2.48 ± 0.09 | [1,3] shift of a group |
| CC1=NOC(C)(F)CC=N1 | -0.63 ± 0.03 | 3.97 ± 0.03 |  |
+++

[Result]
Calculated reaction path (electronic energies, gas phase; machine-learned potential, ±0.4 kcal/mol)

CC(C)[C@@H](O)[C@](C)(O)CO → C/C(CO)=C(\O)C(C)C.O (loss of water)

26
reactant, positions in Å
C 0.4 -1.8 -1.0
C -0.6 -1.2 -0.0
C -1.2 -2.3 0.9
C -0.1 -0.0 0.9
O 1.0 -0.5 1.8
C 0.3 1.3 0.3
C 1.6 1.3 -0.5
O 0.5 2.2 1.4
C -0.8 1.9 -0.5
O -0.9 1.3 -1.8
H 1.3 -2.1 -0.5
H 0.7 -1.1 -1.8
H 0.0 -2.6 -1.4
H -1.4 -0.7 -0.6
H -1.6 -3.0 0.3
H -1.9 -1.9 1.6
H -0.4 -2.7 1.5
H -0.9 0.2 1.6
H 1.7 -0.8 1.2
H 2.4 0.9 0.0
H 1.5 0.7 -1.5
H 1.9 2.3 -0.8
H 1.0 1.7 2.0
H -1.7 1.8 0.0
H -0.6 3.0 -0.6
H -1.6 1.8 -2.3

26
transition state, 72.8 kcal/mol above the reactant
C -0.2 -2.1 -1.1
C -0.8 -1.2 -0.0
C -1.4 -2.0 1.1
C 0.3 -0.2 0.6
O 1.4 -0.9 1.1
C 0.5 1.1 0.0
C 1.9 1.7 0.1
O -0.4 1.9 1.6
C -0.5 1.7 -0.9
O -0.2 1.1 -2.2
H 0.6 -2.7 -0.7
H 0.3 -1.5 -1.9
H -0.9 -2.7 -1.5
H -1.5 -0.6 -0.4
H -2.1 -2.7 0.7
H -1.9 -1.4 1.9
H -0.6 -2.6 1.6
H -0.2 0.6 1.5
H 1.9 -1.4 0.4
H 2.4 1.3 0.9
H 2.4 1.3 -0.8
H 1.8 2.7 0.0
H 0.2 2.4 2.3
H -1.5 1.5 -0.6
H -0.3 2.8 -0.9
H -0.7 1.6 -2.8

26
product, 6.2 kcal/mol relative to the reactant
C -0.1 -2.3 -1.2
C -0.6 -1.2 -0.2
C -1.2 -1.8 1.1
C 0.6 -0.3 0.2
O 1.6 -0.8 0.9
C 0.7 1.0 -0.3
C 2.0 1.8 0.0
O -1.1 1.5 2.3
C -0.3 1.6 -1.1
O -0.1 1.2 -2.5
H 0.6 -2.9 -0.7
H 0.3 -1.8 -2.1
H -1.0 -2.9 -1.4
H -1.3 -0.6 -0.7
H -2.1 -2.4 0.8
H -1.6 -1.0 1.8
H -0.5 -2.5 1.6
H -0.5 1.3 1.7
H 1.3 -1.7 1.2
H 2.7 1.2 0.7
H 2.5 2.0 -0.9
H 1.7 2.7 0.5
H -0.7 1.8 3.1
H -1.3 1.4 -0.8
H -0.2 2.7 -1.1
H -0.7 1.7 -3.1

Bond lengths, start to saddle to product (Å; atoms in order): C4–H18 1.09, 1.33, 2.42; C6–O8 1.43, 2.02, 3.24; O8–H18 2.44, 1.34, 0.96

* * *

Calculated reactions, lowest barriers found (electronic energies, gas phase; closed-shell steps only; from a machine-learned potential)

From CC1=NO[C@](C)(F)[C@H]2CN12

| product | reaction energy (eV) | barrier (eV) | kind |
|---|---|---|---|
| CC1=NOC(C)(F)C(C)=N1 | -1.00 ± 0.03 | 2.19 ± 0.09 |  |
| CC1=NC[C@H]2N1O[C@]2(C)F | -0.31 ± 0.03 | 2.48 ± 0.09 | [1,3] shift of a group |
| CC1=NOC(C)(F)CC=N1 | -0.63 ± 0.03 | 3.97 ± 0.03 |  |